Qualities That You Should Look In A Mentor To Learn Forex Trading

Hafizzat Rusli
4 min readAug 28, 2019


Going through our posts you must have realized the value of having a mentor if you are into Forex trading. Whether you are a freshman or a seasoned and experienced Forex trader, It is important to have a Teacher to guide you with your basic learning and decision making while trading in the foreign exchange market. Since it is so important to find the right teacher you would not want to be caught with a person who is just pretending to be a good teacher. If you want to know all the qualities that should be seen in a good teacher, then you need to know a few things that we have described in detail further in this article.

Hafizzat Rusli

1. Should Have Significant Amount Of Experience As A Trader

There has been no degree that you would need to be a trader in the Forex market and neither is there any such college. Though there are teachers like Hafizzat Rusli who have dedicated themselves towards helping aspiring traders. Rusli and other genuine teachers like him have had a good experience of both ups and downs during their careers. This experience is now their knowledge which they share with the students in their classes. So it is important that the teacher you are seeking for guidance should have enough experience of trading themselves too. A teacher with a merely vast knowledge of various strategies and theories does not have the practical experience and thus he or she will not be able to guide you well about the implementation part. The experienced Forex traders know the theories for sure but they also know in what scenarios they can fail and how can you still make a comeback.

2. Should Have The Talent To Make Even The Most Complicated Topics Easy To Understand

If you have ever tried reading a trading strategy or technique in a book or some other source you must have found things hard to understand for a while. It has been seen that the freshmen in Forex trading have had a hard time simplifying the complicated concepts of books. The clarity sometimes comes with either a long duration of time or sometimes even because of the losses.

A good teacher will be able to make you understand all the basic and complicated theories very easily. It is because they have experienced the hardship, though because of these difficulties itself they have been able to simplify them. Easier the things will be to learn, faster you will be implementing them and start moving towards your goal. This will also help you gain your confidence also.

How To Choose The Right Mentor?

1. Ask For Proofs And Results

You have the right to ask your mentor for proofs and they have a duty of satisfying your apprehensions. A genuine mentor who has had a good experience and has also been successful will never be nervous about sharing his past record and success rate. A good teacher would also share his or her losses too and try to give the students learning from them.

2. Do A Research On The Growth Rate Of The Students Of The Teacher

The people who are already taking guidance from a mentor can indirectly tell you how good a teacher is. If their results are good and the graph of the growth has significantly been positive you can consider the teacher to be good. Students of great teachers like Hafizzat Rusli, also post their testimonials about their experience with the teacher. These too can be helpful in figuring out if your mentors have the qualities that will prove to be successful for you or not.

3. If Possible, Do A Deep Research On Your Own

Recently there have been many scammers in the market who pretended to be Hafizzat Rusli and tricked many students to pay for his course. Many people lost their money because of these scammers and it affected Rusli’s image too. He was described on some websites as Hafizzat Rusli Forex Penipu. Information like this can misguide you and prevent you from getting the guidance of a good teacher. So it is important that before choosing your mentor you do thorough research.



Hafizzat Rusli

Hafizzat Rusli, founder and owner of Hafizzat Rusli Bhd is a successful trader and businessman. Underneath the charming demeanour and mischievous smile, lies th

To do:
Repeat everything further down word for word.

Input:
<<<
Calculated reactions, lowest barriers found (gas phase, electronic energies; products apart; machine-learned potential)

Start: NC(P)/C(C(=S)Cl)=C(/O)Cl

| product | barrier (kcal/mol) | reaction energy (kcal/mol) | kind |
|---|---|---|---|
| NC(P)/C(C(=O)Cl)=C(/S)Cl | 2.7 ± 0.7 | -4.1 ± 0.7 | [1,5] hydrogen shift |
| Cl.NC(P)C(=C=S)C(=O)Cl | 22.1 ± 0.7 | 4.9 ± 0.7 | loss of hydrogen chloride |
| [NH3+]C(P)/C(C(=S)Cl)=C(\[O-])Cl | 36.9 ± 0.7 | -1.1 ± 0.7 | [1,5] hydrogen shift |
| Cl.NC(P)C(=C=O)C(=S)Cl | 50.9 ± 0.7 | 6.1 ± 0.7 | loss of hydrogen chloride |
| N/C=C(/C(=O)Cl)C(=S)Cl.P | 57.7 ± 2.1 | -4.3 ± 0.7 |  |

* * *

Calculated start, saddle point and product (gas phase, no zero-point energy; ±0.03 eV)

CC[C@@H]1C(C)=C(C)[C@H]1F → CC/C=C(C)/C(C)=C/F (ring opening)

Reactant (Å):
C -0.980 2.533 -0.865
C -0.649 1.780 0.418
C 0.484 0.786 0.236
C 0.175 -0.568 -0.396
C -0.443 -0.931 -1.697
C 0.620 -1.282 0.652
C 0.754 -2.726 0.970
C 0.902 -0.055 1.470
F 2.221 0.111 1.877
H -1.789 3.245 -0.708
H -1.283 1.852 -1.660
H -0.109 3.086 -1.218
H -0.369 2.496 1.194
H -1.534 1.252 0.782
H 1.358 1.275 -0.202
H 0.118 -0.503 -2.528
H -1.463 -0.549 -1.767
H -0.480 -2.012 -1.823
H 0.414 -3.343 0.141
H 0.167 -2.985 1.852
H 1.792 -2.980 1.185
H 0.277 0.093 2.353

Transition state (Å), 1.42 eV above it:
C -0.693 2.576 -1.346
C -0.727 1.964 0.057
C 0.275 0.856 0.216
C 0.005 -0.505 -0.110
C -0.997 -0.977 -1.116
C 0.721 -1.260 0.798
C 1.242 -2.659 0.716
C 0.895 -0.358 1.869
F 2.013 -0.443 2.640
H -1.402 3.399 -1.431
H -0.946 1.833 -2.101
H 0.301 2.959 -1.575
H -0.513 2.743 0.791
H -1.733 1.596 0.272
H 1.312 1.165 0.192
H -0.697 -0.725 -2.134
H -1.966 -0.506 -0.940
H -1.137 -2.055 -1.056
H 0.981 -3.108 -0.240
H 0.847 -3.286 1.515
H 2.328 -2.668 0.803
H 0.074 0.035 2.445

Product (Å), at 0.02 eV:
C -0.461 2.350 -1.843
C -0.924 2.037 -0.419
C 0.003 1.076 0.262
C -0.163 -0.254 0.333
C -1.340 -0.968 -0.286
C 0.834 -1.101 1.019
C 1.381 -2.323 0.327
C 1.220 -0.778 2.250
F 2.150 -1.510 2.898
H -1.107 3.090 -2.315
H -0.470 1.447 -2.452
H 0.557 2.737 -1.842
H -0.964 2.963 0.156
H -1.937 1.638 -0.448
H 0.915 1.492 0.675
H -1.257 -1.015 -1.372
H -2.275 -0.458 -0.053
H -1.418 -1.987 0.086
H 1.026 -2.377 -0.700
H 1.092 -3.239 0.841
H 2.469 -2.292 0.310
H 0.849 0.047 2.838

Bond lengths, start to saddle to product (Å; atoms in order): C3–C8 1.55, 2.14, 2.98

* * *

Easiest computed reactions found for N#C/C=C/CC(=O)O, by partner (electronic energies, gas phase; relative to separate molecules; ±0.03 eV)

barrier and reaction energy in eV
methyl azide → CN1N=N[C@H](CC(=O)O)[C@H]1C#N   0.72   -1.10
hydrogen bromide → N#C/C=C/CC(O)(O)Br   0.96   0.17
hydrogen cyanide → N#CC(C=N)/C=C/C(=O)O   1.45   -0.26
pyridine → O=C(O)C/C=C/C1=N[C@H]2C=C[C@@H]1C=N2   1.81   0.61
phosphine → N#CCC(P)CC(=O)O   1.85   -1.03
methanethiol → CSC(C=C=N)CC(=O)O   1.87   0.14
>>>

Result:
Calculated reactions, lowest barriers found (gas phase, electronic energies; products apart; machine-learned potential)

Start: NC(P)/C(C(=S)Cl)=C(/O)Cl

| product | barrier (kcal/mol) | reaction energy (kcal/mol) | kind |
|---|---|---|---|
| NC(P)/C(C(=O)Cl)=C(/S)Cl | 2.7 ± 0.7 | -4.1 ± 0.7 | [1,5] hydrogen shift |
| Cl.NC(P)C(=C=S)C(=O)Cl | 22.1 ± 0.7 | 4.9 ± 0.7 | loss of hydrogen chloride |
| [NH3+]C(P)/C(C(=S)Cl)=C(\[O-])Cl | 36.9 ± 0.7 | -1.1 ± 0.7 | [1,5] hydrogen shift |
| Cl.NC(P)C(=C=O)C(=S)Cl | 50.9 ± 0.7 | 6.1 ± 0.7 | loss of hydrogen chloride |
| N/C=C(/C(=O)Cl)C(=S)Cl.P | 57.7 ± 2.1 | -4.3 ± 0.7 |  |

* * *

Calculated start, saddle point and product (gas phase, no zero-point energy; ±0.03 eV)

CC[C@@H]1C(C)=C(C)[C@H]1F → CC/C=C(C)/C(C)=C/F (ring opening)

Reactant (Å):
C -0.980 2.533 -0.865
C -0.649 1.780 0.418
C 0.484 0.786 0.236
C 0.175 -0.568 -0.396
C -0.443 -0.931 -1.697
C 0.620 -1.282 0.652
C 0.754 -2.726 0.970
C 0.902 -0.055 1.470
F 2.221 0.111 1.877
H -1.789 3.245 -0.708
H -1.283 1.852 -1.660
H -0.109 3.086 -1.218
H -0.369 2.496 1.194
H -1.534 1.252 0.782
H 1.358 1.275 -0.202
H 0.118 -0.503 -2.528
H -1.463 -0.549 -1.767
H -0.480 -2.012 -1.823
H 0.414 -3.343 0.141
H 0.167 -2.985 1.852
H 1.792 -2.980 1.185
H 0.277 0.093 2.353

Transition state (Å), 1.42 eV above it:
C -0.693 2.576 -1.346
C -0.727 1.964 0.057
C 0.275 0.856 0.216
C 0.005 -0.505 -0.110
C -0.997 -0.977 -1.116
C 0.721 -1.260 0.798
C 1.242 -2.659 0.716
C 0.895 -0.358 1.869
F 2.013 -0.443 2.640
H -1.402 3.399 -1.431
H -0.946 1.833 -2.101
H 0.301 2.959 -1.575
H -0.513 2.743 0.791
H -1.733 1.596 0.272
H 1.312 1.165 0.192
H -0.697 -0.725 -2.134
H -1.966 -0.506 -0.940
H -1.137 -2.055 -1.056
H 0.981 -3.108 -0.240
H 0.847 -3.286 1.515
H 2.328 -2.668 0.803
H 0.074 0.035 2.445

Product (Å), at 0.02 eV:
C -0.461 2.350 -1.843
C -0.924 2.037 -0.419
C 0.003 1.076 0.262
C -0.163 -0.254 0.333
C -1.340 -0.968 -0.286
C 0.834 -1.101 1.019
C 1.381 -2.323 0.327
C 1.220 -0.778 2.250
F 2.150 -1.510 2.898
H -1.107 3.090 -2.315
H -0.470 1.447 -2.452
H 0.557 2.737 -1.842
H -0.964 2.963 0.156
H -1.937 1.638 -0.448
H 0.915 1.492 0.675
H -1.257 -1.015 -1.372
H -2.275 -0.458 -0.053
H -1.418 -1.987 0.086
H 1.026 -2.377 -0.700
H 1.092 -3.239 0.841
H 2.469 -2.292 0.310
H 0.849 0.047 2.838

Bond lengths, start to saddle to product (Å; atoms in order): C3–C8 1.55, 2.14, 2.98

* * *

Easiest computed reactions found for N#C/C=C/CC(=O)O, by partner (electronic energies, gas phase; relative to separate molecules; ±0.03 eV)

barrier and reaction energy in eV
methyl azide → CN1N=N[C@H](CC(=O)O)[C@H]1C#N   0.72   -1.10
hydrogen bromide → N#C/C=C/CC(O)(O)Br   0.96   0.17
hydrogen cyanide → N#CC(C=N)/C=C/C(=O)O   1.45   -0.26
pyridine → O=C(O)C/C=C/C1=N[C@H]2C=C[C@@H]1C=N2   1.81   0.61
phosphine → N#CCC(P)CC(=O)O   1.85   -1.03
methanethiol → CSC(C=C=N)CC(=O)O   1.87   0.14